Ahhh, I finally struck a blow against bitchdom.
It feels good.
Sweet and delicious, like an orange tainted by sweet pain and agony from a thousand broken hearts.
When you find someone red handed, caught in the nth lie of their life, you stop seeing them as an ominous power, and more as the weak fools they are. And they will fail in their life over and over.
Then you see their friend, shattered, writhing in emotional turmoil. And you think "That's even better. Because karma is a bitch and it finally caught up with you."
By the way, eve. I saved the comments too. Because glory is only so rare. I think I might print them on t-shirts and sell them to other depressed souls across the USA.
Also, if you chose to follow some sort of action, then I guess I would have a valid case against Gem. She wrote several things where she indicted me directly.
So hey, your call.
Friday, January 07, 2005
Monday, January 03, 2005
What follows is calculated results that someone left in the page.
/*
Addition: 10 computed examples (gas phase, no zero-point energy; relative to separate molecules; closed-shell steps only; machine-learned potential)

(barrier, reaction energy; eV)
- C/C(C=O)=C\N.ClC1(Cl)C=C1 → C/C(=C/O)C(N)C1=CC1(Cl)Cl: 1.26 ± 0.03, -0.54 ± 0.03
- C1=C(C2CO2)C1.C=CC(=C)C → C/C=C(/C)C[C@H]1O[C@@H]1C1=CC1: 2.46 ± 0.02, -1.07 ± 0.02
- C=[N+](C)[O-].Clc1ccc(C2=CC2)cc1 → CN(O)Cc1cc(Cl)ccc1C1=CC1: 1.70 ± 0.04, -0.93 ± 0.04
- CC(C)(C)C1=CC1.c1c[nH]cn1 → CC(C)(C)C1=C[C@H]1[C@H]1N=CCN1: 2.97 ± 0.04, 0.05 ± 0.04
- BO.OCC1=CC1 → OB[C@H]1C[C@@H]1CO: 0.23 ± 0.02, -2.75 ± 0.02
- CC1=CC1.CCO → CCO[C@H]1C[C@@H]1C: 1.96 ± 0.01, -1.70 ± 0.01
- CSC1=CC1.c1cc[nH]c1 → CSC1(C2C=CC=N2)CC1: 1.62 ± 0.03, -1.46 ± 0.03
- C1=C(Oc2ccccc2)C1.C=P → CPC1(Oc2ccccc2)C=C1: 0.62 ± 0.04, -1.50 ± 0.04
- COCC1=CC1.O=CO → CO/C=C1\CC1C(O)O: 1.58 ± 0.02, -0.90 ± 0.02
- CC(=O)NC1=CC1.CO → COC(C)(O)NC1=CC1: 1.68 ± 0.03, -0.04 ± 0.03


Substituent effects on [R]C1=CC1 with 2-methoxybutadiene ([4+2] cycloaddition), calculated (electronic energies, gas phase; relative to separate molecules; lowest routes found; ±2 kJ/mol)

R = fluoro: C=CC(=C)OC.FC1=CC1 → COC1=CC[C@H]2C[C@@]2(F)C1

R,barrier / kJ/mol,reaction energy / kJ/mol
fluoromethyl,64,-301
fluoro,63,-322
cyclopropyl,79,-282
chloromethyl,74,-302
oxiranyl,74,-297
cyclobutyl,73,-288
vinyl,79,-274
formyl,50,-297
*/
At some point I had to think about the absolute direction of this blog. Originally the trajectories amounted to romantic fantasies and a warped agony, centralized by tangents all connected by fractioned sanity and geometric tears.
So it would be like everyone else. Today sucked. This is awesome. This is funny. And I just thought you might like to know as well.
There was little evolution and minute plagues of disinterest. And then I lost all drive completely, and let this virtual corner in quiet, thorned tranquility. Like peace wrapped red in fire and flame, but still glowing, pulsating, emitting signals to far off quasars.
Everyone does it - draws some line in the sand. Or concrete. Or maybe on a crab. I'm not sure which, I can't speak for other voices. This is my soapbox. I wrote my name on it and spit on the right edge. Then I pricked my hand with a knife and stained the top corner in crimson. Mine. Mine mine mine.
For reasons left undiscussed (a variety of reasons abound for which), there's little reason to continue on the same path. Dileneation. Deviation. Being lost. It all fits. Someone reading this and possessing the appropriate degrees and convictions might want me to take drugs. Or wear a tin foil hat. Or both. Tin foil pills ripping my teeth apart and electrifying my fillings.
So there's little use in debating the contrary, because the normalities you want to drape yourself in aren't really there. They're phantoms. Veils that don't exist in these planes. You wrest certain blades out of your back, and then you simply stare at those edges. There's deadly metal that I can't see or feel anymore. It rusted away in my spine and left a scar. The wound is slowly disappearing.
My friend Ilya. Fuck. My great friend Ilya. There are descriptors that need to be in place here. He has said a multitude of things to me over the years. Jokes. Jibberish. Any number of curse words and anathemas that are hanging in the air around me and drifting in and out of my ear in the past, present, and future. Audio chromosones running around. Familiar road. Familiar road stained with claw marks and tattered fleshes. But he's said some really great things, some of which I will repeat now with text.
I'm surprised we didn't all die.
And it's like kindergarten, all this shit. But at least then they gave you cookies every once and a while.
The two sides of my brain looked at each other and said It's dark in here, and we may die.
The last is a quote to one great Lewis Black.
But the quotes are all applicable.
I love the first two with immeasureable degree. I will attempt to explain part of this now. Notice my deft usage of transition.
Lately it seems like different assaults are placed on my being with dark and icy fingers. They've come from a variety of sources. Most of them are trivial and disintegrate entirely. I tend to have shields up impereable and cerulean, so several spears rot away upon entry.
Assuming a few choice people come to read this, know that you (and there is little reason for me to name) are not contributing negative vorpals my way. Hardly. I personally believe angels inhabit several skins and fingernails, and sometimes a few of them are in my vicinity. So some of you disregard the melancholies because you're not making deposits.
So Ilya said those things. And they make sense. Why didn't we die sooner? The "we" constitutes different variables, but they are all relationships. I assume that, again, different readers will know who I am referring to. But I'll at least skirt corners using different pseudonyms.
Ila, (not Ilya, the name is intentional), your defense mechanisms astound me. The barriers. The refusal. The denial. It's chaotic and chemical perfection. Part of this comes from outside reinforcement, miserable dregs of society that are embodiments, physical manifestations of nether-fashioned realms. You're so sure of yourself, and you have no honest reason to be. You'e just an immature kid. A child. Full of hopes stained with bile, green and acid. So willing to blame others for the faults you've created out of your weaknesses. The bottomline is that the end came from you and you alone. Justify it however you wish. Because you're too fragile at this point to take those weights. They'll crack your little spine and you'll fall. You'll fall on the concrete and cry and scream and beg others to reassure you. Then wraiths, dressed in certain skins I will name later, will pick you up and tell you it's all right.
But that weakness you have. That weakness you've exhibited twice already. That ability to deny, turn around, and be a cruel, self-serving shit. It's going to follow you for the rest of your life. For the rest of your life.
For the rest of your goddamn life.
And Ender. Poor poor Ender. How double standards rip souls apart and yet can't undo certain hearts. One day you'll have to explain to me how you can read an ancient text all your life and then choose to ignore whatever wisdoms your own life tried to teach you in vain.
Partisan, Exit (Ilya). Solitary loves augmentation. It's recursive, it calls itself over and over, and it multiplies in ways alien and biotic, micro and continuous. So thank you for breaking that cycle. Because you have. And I could repeat thanks over and over, but each wave periodic may feel forced or insincere. So I say this, with gravities infallible: thank you.
Neon, Caspin, and all the others: Thank you for prooving evolution wrong. How anyone, ANYONE, could honestly think the human being is remaking itself into a more perfect form, after meeting the riff raff brats I've seen, could STILL honestly tell themselves it's fact, is far beyond my tolerance for sadomasochism.
I realize some of these darts won't hit the necks I'm shooting them at. And that's ok. And even if they do and still fail to deliver the needed tranquilizers, then that's ok too.
One day you sit down and it comes to you - you can't convince anyone else of anything. They can always, always, always formulate defenses to combat the truth. Even in the face of definitive evidence, of calculated precision, unquestionable and infinite, people will still turn away and say otherwise. Sometimes 2 and 2 don't equal 4. Computer scientists love to tell you that.
I could outline all the criteria and factors and subsequently destroy every last soul I've run across. But what would be the point? Even on merely verbal levels, it would accomplish nothing. I'd gain no pleasure from ruining someone else. Besides, there are forces much stronger than me that will come around and inject miracle poisons straight into their arms. These people will wake up in ten years and weep.
When someone is blissfully unaware and also unable to acknowledge absolutes, you have to give up on them and let them hurt themselves over and over. One day they learn. A puppy, given an electric shock, eventually learns to stop pissing on your shoes. And a child, even one who is 21 years old, can be taught in the same way.
To these certain individuals: You're all worthless. You signify nothing redeemable for the human race, and you will all fail. You will all fail and live your life in miseries, little devils that will compound themselves with other portent demons until you finally can't take the pain anymore.
And then you will come back to me and realize I was right.
And I won't give a shit.